Faculty of International Studies
Otemon Gakuin University
国際学部 追手門学院大学

Unrelated to the page above, a data listing:
=====
Calculated reactions (gas phase, electronic energies; reactants and products apart; ±0.7 kcal/mol)

C=C[C:1](C[Si](C)(C)C)([OH:2])[NH2:3]>>C=C[C:1](C[Si](C)(C)C)=[NH:3].[OH2:2]
broken C1-O2, N3-H4; formed O2-H4
barrier 53 kcal/mol, ΔE +6 kcal/mol

C=C[C:1](O)([NH2:2])[CH2:3][Si](C)(C)C>>C=C/[C:1](O)=[CH:3]\[Si](C)(C)C.[NH3:2]
broken C1-N2, C3-H4; formed N2-H4
barrier 63 kcal/mol, ΔE +12 kcal/mol

C=C[C:1](N)([OH:2])[CH2:3][Si](C)(C)C>>C=C[C:1](N)=[O:2].C[Si](C)(C)[CH3:3]
broken C1-C3, O2-H4; formed C3-H4
barrier 67 kcal/mol, ΔE -6 kcal/mol


C=[C:2]=[C:3]1CCO1.F/C=C1/O[PH:1]1>>C=[CH:2][C:3]1([P:1]2O/C2=C/F)CCO1
broken P1-H4; formed P1-C3, H4-C2
barrier 19 kcal/mol, ΔE -43 kcal/mol

C(=[CH2:3])=[C:4]1CCO1.F/[CH:1]=[C:2]1/OP1>>F[C@H:1]([C@@H:2]1OP1)[C@:4]1(C#[CH:3])CCO1
broken C3-H5; formed C1-C4, C2-H5
barrier 32 kcal/mol, ΔE -37 kcal/mol


N#[C:1][CH:2]1N=C(F)[CH2:3]N1>>Fc1n[cH:2][nH][cH:3]1.N#[CH:1]
broken C1-C2, C3-H4; formed C1-H4
barrier 47 kcal/mol, ΔE +1 kcal/mol

N#C[CH:1]1N=[C:2](F)[CH2:3][NH:4]1>>N#C/[CH:1]=N/[CH:2](F)[CH:3]=[NH:4]
broken C1-N4, C3-H5; formed C2-H5
barrier 68 kcal/mol, ΔE +14 kcal/mol

* * *

Calculated barriers for different R in [R]C(C)(N)O ([1,3] hydrogen shift) (electronic energies, gas phase; closed-shell steps only; lowest routes found; ±0.5 kcal/mol)

R = dihydroxyboryl: CC(N)(O)B(O)O → [CH2-]C([NH3+])(O)B(O)O

barrier relative to R = H, reaction energy (kcal/mol)
R = 2-hydroxyethyl, -1.0, +67.3
R = dihydroxyboryl, -4.1, +62.4
R = trimethylsilyl, -3.1, +65.2
R = H, 0.0, +68.3
R = cyclopropyl, +0.3, +68.4
(R = H: 71.7 kcal/mol)

* * *

Loss of ammonia, calculated barrier and reaction energy (electronic energies, gas phase; products apart; closed-shell steps only; machine-learned potential)

barrier, reaction energy in kcal/mol
CC(=O)NC(N)(O)Cc1cccs1>>CC(=O)NC(=O)Cc1cccs1.N  36.9 ± 0.9  +10.2 ± 0.9
CC(C)(C)C(N)(O)CN>>CC(C)(C)C(=O)CN.N  37.0 ± 0.6  +8.3 ± 0.6
CCCC(N)(O)S>>CCCC(=O)S.N  38.7 ± 0.5  +0.9 ± 0.5
CC(C)CC(N)(O)C(=O)O>>CC(C)CC(=O)C(=O)O.N  39.1 ± 0.7  +9.2 ± 0.7
Cc1ccc(C(N)(O)CS)cc1>>Cc1ccc(C(=O)CS)cc1.N  40.8 ± 0.8  +8.5 ± 0.8
CC#CC(C)(N)O>>CC#CC(C)=O.N  41.2 ± 0.5  +6.2 ± 0.5
N[C@@](O)(C[C@H]1CO1)c1cccs1>>N.O=C(CC1CO1)c1cccs1  41.6 ± 0.8  +5.6 ± 0.8
NC(O)COC(F)(F)F>>N.O=CCOC(F)(F)F  41.7 ± 0.6  +15.5 ± 0.6
C=CCC(N)(O)CCl>>C=CCC(=O)CCl.N  42.7 ± 0.6  +13.0 ± 0.6
C[C@@H]1CC[C@@](N)(O)[C@@H](N)C1>>C[C@@H]1CCC(=O)[C@@H](N)C1.N  43.2 ± 0.7  +12.3 ± 0.7
NC(N)(O)/C(Br)=C\F>>N.N=C(O)/C(Br)=C\F  53.3 ± 0.6  +7.2 ± 0.6
CC(N)(O)CN>>C=C(O)CN.N  76.8 ± 0.4  +19.9 ± 0.4
C[C@@](N)(O)[C@H]1CO1>>C=C(O)C1CO1.N  77.5 ± 0.5  +19.9 ± 0.5
CC(N)(O)C(F)(F)F>>C=C(O)C(F)(F)F.N  78.5 ± 0.6  +23.8 ± 0.6
CC(C)CC(N)(O)CN>>CC(C)C/C(O)=C\N.N  82.5 ± 0.6  +20.0 ± 0.6
=====

Study in Japan
Located in the Kansai area of Japan, the Faculty of International Studies at Otemon Gakuin University offers qualified international students the opportunity to earn a 4-year undergraduate degree from a from a fully accredited Japanese university.

Students entering the FIS apply to one of two programs of study. In the Global Studies Course, students have the opportunity to develop their English/Japanese language skills while studying a variety of subjects taught in both languages. In the International Culture Course, students have many of the same courses, but focus more on the cultural aspects behind different countries’ perspectives on local/global issues.

Our Classes
Our dedicated faculty teach a diverse set of courses. Want to know about the classes we are teaching right now? Check out our teachers’ blog.
Want to learn more about our faculty? See their profiles here.
Study Abroad Opportunities

With the Faculty of International Studies, students will find multiple opportunities to study abroad. Some programs are language-focused while others are content-focused. Desitination countries include: the United States (both the mainland and Hawaii), Australia, The Philippines, and more. Program durations range from three weeks to one year.
Furthermore, interested students have the opportunity to participate in a “dual-degree” program in association with Kapi’olani Community College (KCC): part of the University of Hawaii. After a year of study in Hawaii, students will earn their Associate Degree from KCC and then return to OGU where they will complete their studies and graduate with a Bachelor’s Degree.
Many programs are held at some of the world’s TOP universities, including, UPENN, American University, University of California at Berkeley.
With the Concentration Packages, we offer three types of special programs (“International Business”, “International Development Support”, and “English Professional”) that combine university studies with internship experience at overseas companies and international development aid organizations. Students can gain knowledge and experience that will help them in the future.
To read about what students accomplished during the 2023 study abroad programs, click here.
Student Voices:

Here is what is happening in our faculty:
OIDAI English Presentation Contest (2024)
Final Round
We are excited for the upcoming Final Round, which will be MC’d by Uchral Batsaikhan (3年), who won the 2023 contest presenting on raising awareness of gender equality issues. Demonstrating that one person CAN make a difference, she then went on to found her own circle at Otemon Gakuen University: the Otemon Equality League.
Student Presenters:
- Hindupur Srinivas Gautam (2年) & Fikri Hikmatul Fallah (2年) : Why Is Politics Important? Love It or Hate It, We Need it
- Aye Saw Latt (1年) Modern Problems: Homelessness in Japan
- Arthur Kazuki Lewington (3年): Reducing GHG Emissions: Climate Change in Northern Europe
- Riko Kyoda (2年) & Funa Morisaki (2年): Let’s Think About Refugees
- Genesis Gancio (2年) & I Komang Ryan Arjuna Widiarta (2年): Toys for All: Celebrating Diversity in Play

Department Faculty:
- Dr. S. Matsumiya
- Dr. H. Hirai
- Dr. R. Miller
Special Guest Judge: Kate de Veas
Horological Warden: Jake Reed
Download the Program HERE.
Final Round Summary
- Date: November 3 (Sunday)
- Time: 13:00 ~
- Location: A391
November 3rd is Culture Day in Japan, and the FIS at Otemon Gakuin University feels this is the perfect day for our student-presenters to share their ideas for a better future.

Study Abroad Journal: Recent Posts
To see all of the Study Abroad Journal posts, click here.

UPENN 2024: Rama’s Map
View the interactive map below to get a sense of Rama’s world while studying abroad:

UPENN 2024: Class Schedule
Mondays: Introduction to Accounting and Finance (8:30-10:00) Textbook: Wharton Custom: Financial Accounting for Undergraduates, 3e by Hanlon, Magee, Pfeiffer. See a preview of the textbook here. Introduction

[numbers from a calculation, not part of this piece]
+++
[R]C(N)(O)CC1CC1 (loss of ammonia): computed barriers against R (gas phase, electronic energies; lowest routes found; ±0.03 eV)

R = methylthio: CSC(N)(O)CC1CC1 → CSC(=O)CC1CC1.N

barrier, eV
NCC(N)(O)CC1CC1 → N.NCC(=O)CC1CC1: 1.64
NC(O)(CC1CC1)c1cccs1 → N.O=C(CC1CC1)c1cccs1: 1.73
CSC(N)(O)CC1CC1 → CSC(=O)CC1CC1.N: 1.75
NC(O)CC1CC1 → N.O=CCC1CC1: 1.82
N[C@](O)(CC1CC1)[C@H]1CO1 → N.O=C(CC1CC1)C1CO1: 1.83
NC(O)(CO)CC1CC1 → N.O=C(CO)CC1CC1: 1.85

* * *

Computed reactant, transition state and product (electronic energies, gas phase; ±0.5 kcal/mol)

CP(C)CC(N)O → CP(C)CC=O.N (loss of ammonia)

Start (Å)
C -1.11 1.29 -0.05
O -1.60 2.24 0.88
N -0.83 1.98 -1.29
C 0.15 0.62 0.46
P 0.77 -0.73 -0.64
C -0.46 -2.04 -0.25
C 2.16 -1.32 0.41
H -1.91 0.56 -0.13
H -1.04 3.01 0.79
H -0.29 1.39 -1.92
H -1.69 2.25 -1.76
H 0.94 1.37 0.53
H -0.04 0.23 1.46
H -1.42 -1.80 -0.72
H -0.12 -2.99 -0.66
H -0.61 -2.15 0.83
H 1.84 -1.51 1.44
H 2.96 -0.58 0.41
H 2.56 -2.25 -0.01

Saddle point (Å), 41 kcal/mol above the start
C -1.11 1.34 0.21
O -1.39 2.43 0.96
N -0.82 2.10 -1.11
C 0.13 0.55 0.62
P 0.67 -0.72 -0.59
C -0.56 -2.04 -0.26
C 2.10 -1.41 0.32
H -1.95 0.66 0.01
H -1.01 2.94 -0.30
H 0.09 1.95 -1.53
H -1.54 2.01 -1.81
H 0.94 1.27 0.76
H -0.08 0.11 1.60
H -1.54 -1.74 -0.63
H -0.27 -2.95 -0.80
H -0.63 -2.26 0.80
H 1.83 -1.69 1.34
H 2.91 -0.68 0.35
H 2.47 -2.30 -0.20

Product (Å), +10 kcal/mol from the start
C -1.38 1.09 0.84
O -1.76 2.03 1.50
N -0.72 2.24 -1.93
C -0.01 0.48 1.01
P 0.56 -0.62 -0.36
C -0.54 -2.06 -0.05
C 2.09 -1.25 0.44
H -2.05 0.63 0.09
H -0.23 3.11 -1.74
H -0.01 1.54 -2.14
H -1.25 2.38 -2.78
H 0.70 1.30 1.15
H -0.03 -0.08 1.95
H -1.57 -1.81 -0.32
H -0.23 -2.89 -0.68
H -0.52 -2.37 1.00
H 1.90 -1.61 1.45
H 2.83 -0.46 0.48
H 2.49 -2.07 -0.16

Bond lengths, start to saddle to product (Å; atoms in order): C1–N3 1.45, 1.55, 3.07; O2–H9 0.96, 1.41, 3.75; N3–H9 2.33, 1.18, 1.01
+++

UPENN 2024: First Impressions
On August 19, 2024, a third year student, Rama Suryadi, became the first of the FIS students to embark on a semester-long study abroad adventure
About Otemon Gakuin University and the Faculty of International Studies
Otemon Gakuin was founded in 1888, with Otemon Gakuin University opening its doors in 1966. Located in Ibaraki City, the university currently has 8 faculties in two campuses. The Faculty of International Studies (FIS) was initiated in 2022 and is based at the Sojiji Campus.